The anatomy of an exploit
The page is interrupted here by calculated results:
=====
Loss of methanol: 12 computed examples (gas phase, no zero-point energy; products apart; closed-shell steps only)

(reaction energy, barrier; kcal/mol)
C=C(C)NC(O)OC | C=C(C)NC=O.CO | +3.2 ± 0.6 | 37.8 ± 0.6
C=N[C@@H](C)[C@@](C)(O)OC | C=NC(C)C(C)=O.CO | +13.6 ± 0.6 | 45.9 ± 0.6
C=C(PC)[C@@H](CC)[C@H](P)OC | C=C(PC)C(C=P)CC.CO | +13.7 ± 0.8 | 46.2 ± 0.8
C=CC(O)(OC)C(=O)CC | C=CC(=O)C(=O)CC.CO | +13.0 ± 0.4 | 46.6 ± 0.4
C=N[C@@H](C)[C@](C)(O)OC | C=NC(C)C(C)=O.CO | +12.5 ± 0.6 | 51.3 ± 0.6
COC(C(C)C)N1CCNC1 | CC(C)=CN1CCNC1.CO | +17.2 ± 0.8 | 55.6 ± 0.8
C=C(C)NC(O)OC | C=C(C)/N=C\O.CO | +14.8 ± 0.6 | 58.6 ± 0.6
CO[C@@H](C)[C@H]1C[C@@H]1OC | C=C[C@H]1C[C@@H]1OC.CO | +19.0 ± 0.4 | 69.8 ± 0.4
COC(C)(C=O)COS | C=C(C=O)COS.CO | +13.8 ± 0.6 | 70.9 ± 0.6
C/N=C(/CS)COC | C=NC(=C)CS.CO | +14.4 ± 0.6 | 71.9 ± 0.6
CCC(C)(O)CCOC | C=CC(C)(O)CC.CO | +18.8 ± 0.4 | 72.0 ± 0.4
C/C=C(\CO)C(C)(F)OC | C=C(F)/C(=C/C)CO.CO | +24.2 ± 0.7 | 73.9 ± 0.7
=====
Piwik was the target of a hacker who inserted a remote code execution exploit into its distributed download package. In this article, we review how this exploit worked and how the issue was uncovered.

On the 26th of November 2012 the downloadable archive of Piwik 1.9.2 was compromised for a about eight hours. There are a few things that we can learn from this attack and conclusions we can draw to mitigate or even prevent this in the future.
Attack analysis
The attack was first disclosed to the members of the Piwik development team and then posted in the Piwik Forum by a user named schnoog.
The user reported, that the downloaded archive from contained malicious code in core/Loader.php. He highlighted a line containing a base64 encoded and gzip compressed string which is typical for these kind of attacks.
The decoded string turns out to consist of two functions that try to send the URL of the webhost to a script that is hosted on A user in the forum pointed out that the domain name, despite being registered by a person in the US, translates from russian to its just simple. Google Translate detects prostoivse as slovenian prosto vse, which stands for free for all. It seems, that Piwik has been attacked by some russian hackers.
Ars Technica also covers this attack in detail and points out, that the IP behind the domain name has previously been used by online scammers. While the signs point to hackers with a russian background, the IP and the domain name belong to addresses in the US.
The lines before above mentioned eval function are a little more scary:
Error_Reporting(0); if(isset($_GET['g']) && isset($_GET['s'])) {
preg_replace("/(.+)/e", $_GET['g'], 'dwm'); exit;
preg_replace is a commonly used function in PHP scripts and is used to perform a search and replace using a regular expression. The /e modifier will make PHP evaluate code in the replacement string. This modifier will be removed in PHP 5.5 and is deprecated in newer versions of PHP as it is a known attack vector in PHP applications.
The piece is interrupted here by calculated results:
____________
Calculated reaction energies (gas phase, no zero-point energy; products apart; machine-learned potential, ±0.6 kcal/mol)

CC(CCl)/C(C=S)=C/O
- CC(CCl)/C(C=O)=C/S: reaction energy +2.1 kcal/mol
- C[C@H]1[C@H](Cl)[C@]1(C=S)CO: reaction energy +21.1 kcal/mol
- C/C=C/Cl.OC=C=CS: reaction energy +52.9 kcal/mol

* * *

Isomers, calculated energies in kcal/mol (gas phase, no zero-point energy; best shapes found; ±0.7 kcal/mol)

| isomer | energy |
|---|---|
| CC(Cl)/C(S)=C\C=O | 0 |
| C=C(S)C(C)(Cl)C=O | 4 |
| C/C(Cl)=C(S)\C=C/O | 5 |
| C/C(Cl)=C(S)/C=C/O | 6 |
| C[C@]1(Cl)C(S)=C[C@H]1O | 12 |

---

| isomer | energy |
|---|---|
| C=C(CO)O/N=C\C(Cl)CO | 0 |
| C=C(CO)ON[C@H]1OC[C@@H]1Cl | 18 |
| C[C@]1(ON[C@H]2OC[C@@H]2Cl)CO1 | 22 |

---

| isomer | energy |
|---|---|
| C=C(OC)/C(O)=C(\C)Br | 0 |
| COC1=C(O)C(C)(Br)C1 | 4 |
| C=C(Br)/C(O)=C(\C)OC | 5 |

---

| isomer | energy |
|---|---|
| C=C(SCC)C(S)(Cl)C(=O)F | 0 |
| C=C(SCC)C(F)(S)C(=O)Cl | 5 |
| C=C(SCC)C(=O)C(F)(S)Cl | 12 |
| C=C(SCC)[C@]1(S)O[C@@]1(F)Cl | 26 |
| CC/[S+]=C(/C)C(=S)C([O-])(F)Cl | 39 |
____________
Use of this modifier is discouraged, as it can easily introduce security vulnerabilites.
Since error reporting is deactivated by the malicious code, one will not even see deprecation warnings in the log file.
After the attack was disclosed, the Piwik team tried to figure out how the attack was possible. In their follow up blog post, the developers explained how the attacker got access to the webserver:
Attacker used a security issue in a WordPress plugin we were using, and gained partial access to the server.
Piwik Integrity check
Piwik already comes with a built-in integrity check of all its files, that is executed whenever a user installs or updates a Piwik instance. A user in the Piwik Forum confirmed that the integrity check detected the malicious code change and showed a warning during the installation process. This however does not prevent the user from proceeding with the installation or the upgrade.
The way the integrity check works is relatively simple. A function in core/Piwik.php
called Piwik::getFileIntegrityInformation()
loads an array of filename-to-hash mappings from config/
. The function then iterates over all files in the archive, computes the md5 sums and compares them to those listed in the manifest.
class Manifest {
static $files=array(
"composer.json" => array("676", "0d8c0b7c7583fa526137aa804010729b"),
Whenever a md5 sum does not match the sum of the corresponding file, a warning is issued to the user. While this looks like a great way to prevent attacks, it does help in case someone compromises your download archive. The attacker could have easily changed the manifest containing the md5 sums to reflect the malicious changes he made.
// ignore dev environments
if(file_exists(PIWIK_INCLUDE_PATH . '/.svn'))
$messages[] = Piwik_Translate('General_WarningFileIntegritySkipped');
return $messages;
Instead of modifying the manifest file, the attacker could also have created a .svn directory in the archive which would have led Piwik to skip the integrity check altogether and only display a warning to the user.
There are several things that both users and developers should learn from this attack.
User side
PHP is a language that is known for many systems with security flaws in them. This cannot only be blamed on the language itself, as there are always developers writing bad and insecure code. There is a saying that eval is evil and should not be used in any program. PHP can be configured to disable some built-in functions with the disable_functions directive in the php.ini. Since eval is a language construct and not an internal function, we cannot disable it that easily. Suhosin, a security patch for PHP, however allows you to blacklist eval.
If eval() is the answer, then you asked the wrong question
The attacker disguised the malicious code using a base64 encoded string and tried to execute it with the eval function. Theoretically we could blacklist eval with Suhosin to prevent future attacks that use a similar approach. Sadly though, the template engine that Piwik uses (Smarty) requires the eval function and it would render Piwik non-functional if we were trying to disable it.
One thing can be done though: Most Open Source projects provide md5 sums of their downloadable archives. You should always make sure that the md5 sum matches the one of your downloaded copy before trying to install anything. Always be aware, that if the md5 sum is served by the exact same webserver as the downloaded archive, that it might be compromised as well.
In this special case, Piwik showed a warning message to the user because of the failed integrity check. Whenever you have to deal with any kind of application that is visible to the web, make sure to always read warning messages.
Developer side
There are a few things that the developers could have done, to prevent the attack in the first place. The latest version of Piwik is currently served under the URL By using the same host for serving the download archive and the project website you leave multiple attack vectors open. The project page is served by Wordpress, which has a long history of exploits and vulnerabilities. In the blog post following the attack, the developers confirmed that the attack used a bug in a third-party plugin for Wordpress. To sum this up: It is not a good idea to host an important download archive alongside an application that is known for security issues.
The basic setup should look like this:
- Webserver for serving the project page and documentation
- Separate server for all offered download packages
- Another server to host the md5 sums for all downloads
While 1 and 3 can optionally be combined, this setup ensures that even if one host is compromised, users can still detect when someone tampered with a file.
In this case the source code repository was not compromised. No matter how many people work on a project, there should always be someone peer reviewing all commits to the repository in order to detect attempts to introduce backdoors (both intentionally and unintentionally). If the source code is compromised, even the setup above cannot prevent malicious code from being distributed to users as the md5 sum will perfectly match the distributed file.
Popular open source projects often offer bounties for finding bugs and disclosing them to the developers before making them public. This gives the developers time to work on a fix and schedule a new release before bugs or exploits are publicly used (so called 0-days). Piwik is amongst the open source projects that offer such a security bug bounty program, so if you ever find a security issue in the source code please tell it to the developers first!